I am stuck on a problem on page 242 of Arnold's book "Mathematical Methods of Classical Mechanics". The problem statement is as follows:
Let $g(t): \mathbb{R}^{2 n} \rightarrow \mathbb{R}^{2 n}$ be a canonical transformation of phase space depending on the parameter $t$, giving new coordinates $\mathbf{P}$ and $\mathbf{Q}$ defined by $$g(t)(\mathbf{p}, \mathbf{q})=(\mathbf{P}(\mathbf{p}, \mathbf{q}, t), \mathbf{Q}(\mathbf{p}, \mathbf{q}, t)).$$ Show that in the variables $\mathbf{P}, \mathbf{Q}, t$ the canonical equations (Hamilton's equations) have the canonical form with new hamiltonian function $$ K(\mathbf{P}, \mathbf{Q}, t)=H(\mathbf{p}, \mathbf{q}, t)+\frac{\partial S}{\partial t} $$ where $$ S\left(\mathbf{p}_{1}, \mathbf{q}_{1}, t\right)=\int_{\mathbf{p}_{0}, \mathbf{q}_{0}}^{\mathbf{p}_{1}, \mathbf{q}_{1}} \mathbf{p} d \mathbf{q}-\mathbf{P} d \mathbf{Q} \quad(d \mathbf{Q} \text { for fixed } t). $$
The problem is a generalisation of the previous theorem so the solution should follow similarly to its proof. There we instead had a map $g: \mathbb{R}^{2 n} \rightarrow \mathbb{R}^{2 n}$, so $g(t)$ but at some fixed time. It was found that due to $g$ being canonical $$ S\left(\mathbf{p}_{1}, \mathbf{q}_{1}\right):=\int_{\mathbf{p}_{0}, \mathbf{q}_{0}}^{\mathbf{p}_{1}, \mathbf{q}_{1}} \mathbf{p} d \mathbf{q}-\mathbf{P} d \mathbf{Q} $$ is well defined giving the differential form $dS = \mathbf{p}d\mathbf{q}- \mathbf{P}d\mathbf{Q}$. This can be extended to $\mathbb{R}^{2n+1}$, so that we have the relation $$\mathbf{p}\,d\mathbf{q}-H\,dt = \mathbf{P}d\mathbf{Q}-H\,dt+dS.$$ Then by a corollary on the previous page we see that in the coordinates $(\mathbf{P}, \mathbf{Q})$ the canonical equations have the canonical form $$ \frac{d \mathbf{P}}{d t}=-\frac{\partial K}{\partial \mathbf{Q}} \quad \frac{d \mathbf{Q}}{d t}=\frac{\partial K}{\partial \mathbf{P}} $$ with hamiltonian function: $K(\mathbf{P}, \mathbf{Q}, t)=H(\mathbf{p}, \mathbf{q}, t)$.
+++
Lowest calculated barriers found (electronic energies, gas phase; reactants and products apart)

**C#C/C(N)=C/C.C=C(Cl)OO**

| product | barrier (kcal/mol) | reaction energy (kcal/mol) | kind |
|---|---|---|---|
| C#CC(=N)C(C)CC(=O)Cl.O | 4.9 ± 2.1 | -95.2 ± 0.8 |  |
| C[C@@H]1C[C@@](Cl)(OO)C=C=C1N | 26.4 ± 0.8 | -29.1 ± 0.8 | [4+2] cycloaddition |
+++
-- end --
All of this would carry over to the problem with $g(t)$ except that $S$ depends on time so in the exterior derivative on $\mathbb{R}^{2n+1}$ we have $$dS = \mathbf{p}d\mathbf{q}- \mathbf{P}d\mathbf{Q}+\frac{\partial S}{\partial t}dt.$$ My problem with this is that it seems that the same is true for $\mathbf{Q}(\mathbf{p},\mathbf{q},t)$ so this should instead read $$dS = \mathbf{p}d\mathbf{q}- \mathbf{P}\left(d\mathbf{Q}-\frac{\partial\mathbf{Q}}{\partial t}dt\right)+\frac{\partial S}{\partial t}dt.$$ Why is the latter incorrect while the former is correct (giving the required solution)?